Effectively No Capital Markets Criminal Policing Within Canada
There is effectively no capital markets criminal policing within Canada. The RCMP Integrated Market Enforcement Team created in 2003 to provide national capital markets criminal policing was essentially disbanded in 2013. IMET's purported function folded into the RCMP Commercial Crime Unit, with the Ottawa IMET office discontinued and the Toronto, Montreal, Vancouver and Calgary IMET regional office police moved into the offices of the provincial securities commissions.
The RCMP Commercial Crime Unit website, http://www.rcmp-grc.gc.ca/ccb-sddc/fraud-fraude-eng.htm, indicates that the RCMP is unlikely to receive complaints and take primary responsibility for investigating capital markets crime under the Federal Criminal Code. For example, it says "Fraud investigations in the first instance remain the responsibility of the police service or investigative agency of primary jurisdiction. However, Commercial Crime Sections may assume, or may be directed to assume investigative responsibility in cases of major fraud." Provincial, regional and municipal police forces rarely accept jurisdiction for investigating complaints on capital markets crime, since they lack the manpower and expertise to do the cases successfully. These police forces stopped doing cases in 2003 when the RCMP IMET was created and no retooling has occurred after IMET was effectively disbanded in 2013.
It is not clear who would direct the RCMP Commercial Crime Unit to assume investigative responsibility in cases of major capital markets fraud. Its website says: "In cooperation with its partners, the various provincial and territorial securities commissions, and both public and private regulatory agencies, the RCMP conducts investigations related to securities fraud." This suggests that RCMP police officers only get involved in capital markets criminal cases, when the various regulatory agencies ask them to do so. There has historically rarely been criminal investigation referrals from the regulatory agencies to IMET or the provincial, regional and municipal police forces. No major capital markets criminal cases have been done by the RCMP Commercial Crime Unit since 2013, despite the RCMP police officers sharing office space with the four major provincial securities commissions.
There have been no criminal investigations of the Nortel Health and Welfare Trust theft by Nortel to improve its own cash flow, of Deutsche Bank and other primarily international banks for their simultaneous CDS and liquidity contracts within Non Bank ABCP, widespread income trust cash yield deceptions, and CIBC CDS exposure and loss misrepresentations. There were not even securities regulator investigations on these matters. Coventree Non Bank ABCP and FMF Capital income trust securities regulatory actions on misrepresentation in the secondary markets resulted in trivial settlements that were a wrist-slap rather than major deterrence of future fraud.
The insolvency courts have proven to be blind to alleged criminal conduct, with private sector court monitors, like Ernst and Young, actively suppressing evidence and due court process to ensure justice for the victims of capital markets fraud.
In 2009, Gary Logan, former Detective Sergeant of the Toronto Fraud Squad, and Diane Urquhart proposed a new Securities Crime Policing Model based on a new National Securities Crime Unit, that would provide a central capital markets criminal complaints intake process and co-ordinate police services' investigations of these criminal complaints. The National Securities Crime Unit would solve the problems of complainants not knowing where to complain and of securities regulators and police forces "passing the buck" on who has jurisdiction to investigate the complaints. Mismanagement in processing criminal complaints loses time and access to evidence for investigations. There is no accountability or transparency to the complainants on the status of their complaints, whose investigating them and the status of the investigation.
The transfer of the RCMP IMET officers to the offices of the four major securities commissions in 2013 was a capitulation towards the investment industry's securities crime policing model of the RCMP IMET and securities regulation enforcement being merged in to single National Enforcement Agency. The National Enforcement Agency is to become a division of the proposed National Securities Commission. Under this investment industry's securities crime policing model, the National Securities Commission management decides what criminal investigations occur and which proceed to prosecution within the courts.
There will be no independent securities crime policing without securities industry and political influence.
The Gary Logan and Diane Urquhart Securities Crime Unit Proposal should be adopted rather than the National Enforcement Agency approach of the investment industry, if Canada is to change its white collar crime haven status in the world.

How many lines further on contain "above"?

~~~
Lowest calculated barriers found (gas phase, electronic energies; reactants and products apart)

Start: C=CC(OC/C=C\O)S(C)(=O)=O
* C=CC(O)S(C)(=O)=O.C=CC=O, ΔE +3.1 ± 0.8 kcal/mol, barrier 33.6 ± 0.9 kcal/mol
* C=CC(=O)S(C)(=O)=O.C=CCO, ΔE +9.7 ± 0.8 kcal/mol, barrier 45.3 ± 0.9 kcal/mol
* C=CC1OCCC(O)OS1(=C)=O, ΔE +36.1 ± 0.8 kcal/mol, barrier 67.8 ± 0.9 kcal/mol
* C/C=C(\OC/C=C\O)S(C)(=O)=O, ΔE -7.8 ± 0.8 kcal/mol, barrier 91.2 ± 0.8 kcal/mol  ([1,3] hydrogen shift)

Start: CC(C)O[C@H](O)[C@H](C)N
* CC(C)O.CC(N)C=O, ΔE +16.8 ± 0.6 kcal/mol, barrier 46.7 ± 0.6 kcal/mol

Start: CCN1NC1(C)O
* CCNNC(C)=O, ΔE -26.9 ± 0.5 kcal/mol, barrier 39.0 ± 0.5 kcal/mol
* CC[N-]/[NH+]=C(\C)O, ΔE +16.7 ± 0.5 kcal/mol, barrier 41.3 ± 0.5 kcal/mol  (ring opening)
* CCN(N)C(C)=O, ΔE -26.6 ± 0.5 kcal/mol, barrier 42.2 ± 0.5 kcal/mol
* C/C=N/C(C)(N)O, ΔE -34.6 ± 0.5 kcal/mol, barrier 55.1 ± 0.5 kcal/mol
* CC/N=C(/C)NO, ΔE +8.3 ± 0.5 kcal/mol, barrier 67.5 ± 2.1 kcal/mol
* CCN1N=C1C.O, ΔE +26.6 ± 0.5 kcal/mol, barrier 68.2 ± 0.5 kcal/mol  (loss of water)
* C=C(O)N(N)CC, ΔE -1.6 ± 0.5 kcal/mol, barrier 70.9 ± 0.5 kcal/mol

Start: O=C1C(=S)[C@H]2N[C@@H]12
* O=C1C=[NH+]C=C1[S-], ΔE -18.8 ± 2.1 kcal/mol, barrier 26.1 ± 2.1 kcal/mol  (ring opening)
* O=C=C([S-])C1C=[NH+]1, ΔE +43.0 ± 2.1 kcal/mol, barrier 45.1 ± 2.1 kcal/mol  (ring opening)
* O=C(C=S)C1C=N1, ΔE +5.8 ± 0.5 kcal/mol, barrier 55.2 ± 0.5 kcal/mol

Start: CC1=NC(=O)OCSS1
* CC1(N=C=O)OCSS1, ΔE -1.3 ± 0.7 kcal/mol, barrier 41.3 ± 0.7 kcal/mol  ([1,3] shift of a group)
* CC(=S)NC(=O)OC=S, ΔE +2.0 ± 0.6 kcal/mol, barrier 50.1 ± 0.7 kcal/mol
* CC(N=C=O)SSC=O, ΔE -5.6 ± 0.7 kcal/mol, barrier 52.0 ± 0.7 kcal/mol

Start: CC(=N)CSN.CC1=C(O)N(C)N1F
* CC(N)(F)CSN.CC1=NN(C)C1=O, ΔE -65.2 ± 1.0 kcal/mol, barrier -2.3 ± 1.0 kcal/mol

-----

Calculated start, saddle point and product (gas phase, no zero-point energy; machine-learned potential, ±3 kJ/mol)

CN1CS/C(=N\SN)C1 → CN(C=S)C/C=N\SN

Reactant (Å):
C 1.147 2.589 0.581
N 1.037 1.159 0.366
C 1.648 0.760 -0.885
S 1.162 -0.972 -1.129
C -0.291 -0.720 -0.160
N -1.193 -1.575 0.113
S -1.042 -3.129 -0.543
N -2.356 -3.930 0.082
C -0.341 0.704 0.325
H 0.709 2.843 1.544
H 0.635 3.170 -0.201
H 2.197 2.874 0.595
H 2.733 0.829 -0.826
H 1.288 1.352 -1.738
H -3.239 -3.548 -0.221
H -2.325 -4.032 1.085
H -0.945 1.297 -0.385
H -0.803 0.760 1.308

Transition state (Å), 317 kJ/mol above it:
C 1.078 2.587 0.573
N 1.313 1.151 0.635
C 1.657 0.573 -0.574
S 1.587 -1.196 -0.503
C -0.150 -0.552 -0.074
N -1.260 -1.249 -0.152
S -1.119 -2.893 -0.393
N -2.558 -3.338 -1.100
C 0.183 0.364 1.126
H 0.928 2.971 1.578
H 0.197 2.816 -0.037
H 1.947 3.075 0.140
H 2.345 1.099 -1.223
H 0.126 0.398 -0.960
H -2.711 -2.904 -1.998
H -3.355 -3.207 -0.494
H -0.645 1.014 1.411
H 0.463 -0.280 1.958

Product (Å), at 21 kJ/mol:
C 1.260 2.139 0.529
N 1.466 0.808 -0.007
C 2.460 0.539 -0.864
S 2.739 -0.887 -1.630
C -0.632 -0.240 -0.709
N -1.725 -0.886 -0.580
S -1.976 -1.788 0.828
N -3.511 -2.386 0.618
C 0.474 -0.196 0.311
H 1.238 2.107 1.618
H 0.317 2.555 0.173
H 2.074 2.784 0.210
H 3.112 1.394 -1.023
H -0.485 0.316 -1.632
H -3.589 -3.016 -0.166
H -4.218 -1.667 0.580
H 0.056 0.028 1.296
H 0.963 -1.173 0.356

Bond lengths, start to saddle to product (Å; atoms in order): C3–H14 1.10, 1.59, 3.05; S4–C5 1.77, 1.90, 3.55; C5–H14 3.05, 1.33, 1.09


C=N[Si@@](N)(S)[C@@H](N)CC → C=N[Si@@]([NH3+])([S-])[C@@H](N)CC ([1,3] hydrogen shift)

Reactant (Å):
C 0.197 -3.459 0.132
N 0.089 -2.502 -0.690
Si 0.818 -0.939 -0.413
~~~

1